July 21, 2022
In the push to decarbonize the economy throughout the Intermountain West and beyond, the public conversation often centers on wind and solar energy, electric cars, hydrogen power and carbon capture and storage. The grid — the interconnected power plants, transmission lines and control centers that keep the lights on across the country — is the indispensable enabler of this future carbon-neutral electrified world. Yet the grid is often left out of the discussion.
It shouldn’t be.
“Achieving this carbon-neutral future requires big changes to the grid, both in its design and overall capacity, storage and reserves as we use more electricity for everything from cars to home heating,” said Mary Ewers, an energy and economics researcher at Los Alamos National Laboratory who has studied the grid for over a decade. “Achieving that future also depends on science to inform the public and decision makers about the options, so they support and make the best choices at all levels, from community to state to region.”
Place-based solutions
Ewers leads the Electricity thrust within the Intermountain West Energy Sustainability and Transitions initiative, or I-WEST. Sponsored by the U.S. Department of Energy and led by Los Alamos National Laboratory, I-WEST brings together people from all walks of life to shape the transition to a carbon-neutral energy economy. The I-WEST region comprises Arizona, Colorado, Montana, New Mexico, Utah and Wyoming. Communities in each state are being impacted by market transitions away from fossil energy.
“I-WEST is a place-based initiative dedicated to finding the most regionally appropriate strategies and technologies for cutting emissions from this sector and others while providing reliable energy, protecting jobs and helping communities thrive,” Ewers said.
Later this year, I-WEST will produce a preliminary energy-transition roadmap with pathways to carbon neutrality focusing on the four main I-WEST technology areas: hydrogen, CO2, bioenergy and low-carbon electricity. Based on community input, the roadmap will outline the needs and concerns of the people in the region, the technologies that can be most appropriately deployed regionally, the resources available for carbon-neutral energy, potential industry partners and the economic and policy landscapes.
Carbon-neutral energy systems don’t add new carbon dioxide to the atmosphere and are vital to limiting climate change.
Broad range of energy technologies needed
“The electricity sector of the I-WEST region emits a total of 166 million tons of CO2 per year, every year, with 129 million tons from the coal plants and 37 million tons from natural gas plants,” Ewers said. “We will need to rely on a broad range of energy technologies as we shift to carbon-neutral electricity. That includes familiar ones like wind and solar, and newer ones including blending hydrogen with natural gas, utility-scale batteries to store variable renewable power for on-demand use, small nuclear modular reactors and others.”
A number of enabling technologies will be needed to make those other pathways viable. Carbon capture can immediately reduce emissions from point sources and make hydrogen production carbon-neutral, utility-scale batteries can make renewable energy reliable and water-treatment technologies can lower the use of potable water for energy production.
A key piece of the puzzle is capturing carbon from smokestack emissions and sequestering it in geologic formations or using it in products such as new types of concrete. Carbon capture can lower the carbon-footprint of traditional fossil-fuel power plants and ultimately make them carbon neutral.
Through workshops with participants from the power production and transmission sectors, industrial consumers, regional and rural co-ops, regional universities and Department of Energy laboratories, I-WEST has identified the challenges in transitioning to carbon-neutral and the approaches that might best suit the region. The region’s abundance of solar energy makes renewables a natural choice. Blending natural gas and hydrogen makes sense as a “bridging technology” to energy transition in the region because of its extensive resources, workforce and infrastructure. Nuclear power has promise because of the region’s capacity for mining and reprocessing uranium.
Chief among the challenges to making the transition is balancing load on the grid, meaning matching supply to fluctuating (and likely increasing) demand. One piece of the load challenge is storing energy from renewables so the grid can handle extreme events in the absence of the steady power provided by fossil fuels. Answers could come from grid-scale batteries and other options, such as pumped hydropower. The latter uses wind or solar to lift water to a higher elevation in a kind of large-scale battery of stored water, from which water can later be released. Gravity does the work as the water flows through a hydropower generator to generate electricity. Limitations on water availability could be a factor, though.
One regional opportunity for renewable energy that can provide steady power without the need for grid-scale batteries is geothermal, which takes advantage of the elevated temperatures beneath much of the I-WEST region. Although current technology and economics have limited the deployment of geothermal energy in the region, new technologies are being explored and developed that could significantly increase the use of geothermal in getting the region to carbon neutrality.
Other challenges include limited transmission capability to move electricity from new sources to end users. Another is the lack of a region-wide pricing structure, which leads to perhaps the biggest factor in the switch to carbon-neutral energy: cost. Economics will drive every decision. Many of the costs to deploy these new technologies will be passed to the consumer through rates, and regulating bodies must approve those rates. That doesn’t mean everyone’s electric bill is going to jump sky high — electric utilities routinely make new investments that are paid off by rates — but solving these issues will require new approaches at every level.
Adapting the regional grid to these challenges will require careful, system-wide planning. Los Alamos, which has decades of experience researching the grid’s vulnerabilities and optimizing its structure and operation to maintain grid resiliency, is well positioned to lead this part of the I-WEST initiative in partnership with stakeholders across the region.
(simulation data from elsewhere)
=====
Isomers by computed energy, kJ/mol (electronic energies, gas phase; best shapes found)

| isomer | energy |
|---|---|
| C/N=C(\C(=N)Br)C1(C)CS1 | 0 |
| C=N/C(C(=N)Br)=C(/C)CS | 6 ± 3 |
| C=N/C(=C(\N)Br)C1(C)CS1 | 11 ± 3 |
| C=[NH+][C-](C(=N)Br)C1(C)CS1 | 69 ± 3 |
| CC1=C(C(=[NH2+])Br)[N-]CSC1 | 96 ± 9 |

| isomer | energy |
|---|---|
| CN1CSCCC(C)(F)C1 | 0 |
| CCC(C)(CF)N(C)C=S | 5 ± 3 |
| CN1C[C@@H](S)C[C@]1(C)CF | 13 ± 3 |
| CN1CSCCC1(C)CF | 14 ± 3 |
| C=C(CF)CCSCNC | 81 ± 3 |
| C=[N+](C)C(C)(CF)CC[S-] | 222 ± 3 |
| C[NH+]1CSCCC1(C)[CH-]F | 290 ± 3 |

-----

Easiest reactions found, calculated (electronic energies, gas phase; products apart; from a machine-learned potential, ±0.6 kcal/mol)

reaction, barrier, reaction energy (kcal/mol)
C=C(F)C(Br)/N=C/C -> C[C@H]1C[C@](F)(Br)C=N1 | 54.2 | -17.6
C=C(F)C(Br)/N=C/C -> C[C@H]1C[C@@H](F)C(Br)=N1 | 78.8 | -17.4
CCOC(=O)C(N)CC -> C=C.CCC(N)C(=O)O | 53.9 | +18.9
CCOC(=O)C(N)CC -> CCO/C(O)=C(\N)CC | 78.2 | +26.4
CCOC(=O)C(N)CC -> CCC(N)=C=O.CCO | 84.1 | +46.8
CCOC(=O)C(N)CC -> C=O.CCC(N)C(C)=O | 97.6 | +31.6
CCOC(=O)C(N)CC -> CC.CCOC(=O)C=N | 112.0 | +21.1

-----

Isomers, calculated energies in kcal/mol (gas phase, no zero-point energy; best shapes found; from a machine-learned potential)

isomer,energy
CP1C=COC(C)(C)N1,0.0
CC(C)=NP(C)CC=O,4.0 ± 0.6
CC(C)=NP(C)/C=C\O,7.8 ± 0.6
C=C(C)O/C=C\P(C)N,19.8 ± 0.6

---

isomer,energy
C=C(F)C(N)(N)CC(=O)S,0.0
CC(N)(N)C1(F)COC1=S,9.4 ± 0.7
N=C(N)C[C@@]1(S)OC[C@@H]1F,12.4 ± 0.7
NC1(N)CC(=S)C1(F)CO,15.9 ± 0.7
NC1(N)C[C@@]2(S)OC[C@@]12F,28.5 ± 0.7

---

isomer,energy
F[C@@H]1C=C[C@H](O[SiH3])ON1,0.0
C=CC(O[SiH3])O/N=C/F,11.2 ± 0.6
O=NC(F)C/C=C/O[SiH3],19.8 ± 0.6

---

isomer,energy
BrS/N=C1/CCCO1,0.0
O=CCC/C(Br)=N\S,12.2 ± 2.1
BrC1=NSOCCC1,14.8 ± 2.1
S=NC1(Br)CCCO1,29.7 ± 2.1
C=CCO/C(Br)=N\S,30.2 ± 2.1

---

isomer,energy
O=C1NB[C@@H]2CN=C[C@H]12,0.0
C=NCC1=CBNC1=O,22.3 ± 0.6
C=N[C@@H]1[C@H]2BNC(=O)[C@H]21,25.0 ± 0.6
C=NC/C=C/BN=C=O,34.0 ± 0.7
C=[NH+]/C=C1\C=[BH-]NC1=O,37.4 ± 0.7
B=NC(=O)C(=C)CN=C,54.0 ± 0.6
C=NCC1=CBN=C1O,54.7 ± 0.6

---

isomer,energy
CN[C@@H]1COC[C@H](C)[C@H]1C,0.0
CN[C@H](C)[C@H](C)[C@@H](C)C=O,1.2 ± 0.7
C/N=C/[C@H](C)[C@@H](C)COC,15.0 ± 0.7

---

isomer,energy
CC(=O)C(O)NC=N,0.0
C[C@@]1(O)N=CN[C@H]1O,0.2 ± 0.6
CC(O)(C=O)/N=C\N,5.1 ± 0.6

---

isomer,energy
CC(O)C1=C(O)CCCC1,0.0
CCCCC(=C=O)C(C)O,18.8 ± 0.4
C=CC[C@@H](O)C(=C)[C@@H](C)O,27.8 ± 0.4
C=CC[C@@H](O)C(=C)[C@H](C)O,30.1 ± 0.4

---

isomer,energy
O=C1O[C@@H]2C[C@H]1CS2,0.0
C=C(CC=S)C(=O)O,18.1 ± 0.6
O=C=C1CSC(O)C1,27.6 ± 0.6
OC1=C2CSC(C2)O1,60.5 ± 0.6

---

isomer,energy
C=C(CC(=S)C(C)CO)O[SiH3],0.0
CC(=O)CC(=S)C(C)([SiH3])CO,8.4 ± 0.8
C[C@@]1([SiH3])COC[C@H](O)CC1=S,16.0 ± 0.8
C[C@@]1([SiH3])COC[C@@H](O)CC1=S,16.5 ± 0.8
C=C(O)CC(=S)C(C)([SiH3])CO,19.4 ± 0.8
CC([SiH3])(CO)C1(S)CC(=O)C1,22.2 ± 0.8
C=C(O)/C=C(/S)C(C)([SiH3])CO,29.3 ± 0.8
=====
“It won’t be one single technology that gets us to carbon neutrality,” Ewers said. “It will be a range of solutions.”
Charles Poling | (505) 257-8006 | cpoling@lanl.gov